First Time in Church?
First of all, you are very welcome here!
Being welcome means you can come as you are. You don’t have to dress in a particular way, or have a particular lifestyle, or ever have been inside a church before. And you don’t need to have a Christian faith to join in any of our activities, including worship.
This Church is a space where you can find your place and explore what it might mean to have a relationship with God, at your own pace and in your own way.
But what if I don’t believe in God?
If people weren’t allowed to come to church unless they already believed in God then it would be very difficult for anyone to become a new Christian. Why not try coming to a worship here and see what you think? It’s absolutely fine to ask questions, and no question is too silly or embarrassing to ask. You could ask the person you sit next to, or someone you chat to over coffee afterwards. But don’t be surprised if you get different answers! Talking about faith, how we understand God and how we interpret the Bible are things that lots of people at High Cross really enjoy doing. We don’t necessarily agree with each other all the time, but we find these discussions rich, fascinating and thought-provoking, and we actively enjoy the different perspectives that others bring.
Where can I sit?
Anywhere you like! You are welcome to sit wherever you will feel most comfortable.
What actually happens in a worship?
Most worships are a mixture of songs, readings, prayers and reflections. They usually last just over an hour. It doesn’t matter if you don’t know the hymns or don’t want to join in – it’s fine just to listen. Sometimes during prayers there are words that everyone says together, but again it’s absolutely fine just to listen in silence. The sermon usually lasts between 15 and 20 minutes. If you’re not used to sermons, don’t worry – we’re lucky enough to have a range of really interesting preachers and they often weave together the Bible readings and contemporary events and issues in ways that are very thought–provoking.
Once a month there’s a Communion service, where we share bread and wine together. This can look a bit complicated when you’re new to the Church, but don’t worry – there are clear instructions and friendly people to help. You don’t have to have been confirmed in order to receive Communion, but if you’d prefer to receive a blessing, or just to sit quietly, then that’s fine too.
Can I bring my children?
Yes, please do! Babies and children are most welcome to come with you. Everyone usually worships together for the first part of the worship and there’s a ‘Sharing together’ slot aimed specifically at younger people. During the rest of the worship there’s a well-planned programme of activities for children, staffed by trained members of the congregation. If you want to find out more about this, please feel free to get in touch with.......

Keep only the lines further down with "c1ccco1".

____________
Addition, calculated barrier (electronic energies, gas phase; relative to separate molecules; closed-shell steps only; from a machine-learned potential)

(barrier; kJ/mol)
BO.CC(=O)C(C)=C=O → C/C(C=O)=C(\C)OBO: -2 ± 3
CBC.CC(=C=O)C(=O)O → CB(C)O/C=C(/C)C(=O)O: 40 ± 3
CC(Cl)=C=O.N → C/C(Cl)=C(\N)O: 83 ± 2
C=P.COC(=O)CC=C=O → COC(=O)/C=C/C(=O)PC: 88 ± 3
CC(=C=O)C(C)C.NN → C/C(=C(\O)NN)C(C)C: 92 ± 3
COc1ccc(C(C)=C=O)cc1.[SiH4] → COc1ccc(/C(C)=C/O[SiH3])cc1: 113 ± 4
CC=C=O.[SiH4] → CC([SiH3])C=O: 116 ± 1
CC(N)=C=O.F → CC(N)C(=O)F: 119 ± 2
Br.C#CCC(C)=C=O → C=C(Br)CC(C)=C=O: 144 ± 2
C1=CCC=C1.CC(C)(C)CC=C=O → CC(C)(C)C/C=C(/O)C1C=CC=C1: 147 ± 2
C=CO.O=C=CCCO → C=CO/C(O)=C/CCO: 149 ± 2
CC(=C=O)CO.COO → COOC(=O)C(C)CO: 150 ± 2
CC(=C=O)C(F)F.Cl → C/C(=C(/O)Cl)C(F)F: 163 ± 2
NCCC=C=O.c1cc[nH]c1 → NCCCC(=O)C1C=CN=C1: 174 ± 3
CC(=O)O.NCCC=C=O → C=C(O)OC(=O)CCCN: 179 ± 3
B.CS(=O)CC=C=O → [BH3-]O[C]/C=C\[S+](C)O: 184 ± 2
CC(=C=O)N(C)C.O=CO → C=C(C(=O)OCO)N(C)C: 200 ± 3
C=CO.O=C=CCO → O=CCC(C=O)CO: 200 ± 2
CC(=C=O)C1CO1.P → C[C@H](C(=O)P)[C@@H]1CO1: 201 ± 2
CC(=C=O)C1CC1.O=CO → C=C(C(=O)C(O)O)C1CC1: 202 ± 2
COCC(C)=C=O.P → COCC(C)C(=O)P: 207 ± 2
O=C=CCCF.c1ccoc1 → O=C(CCCF)c1ccco1: 220 ± 3
C=CC/N=C/C.CC(O)(S)CO → C/C=N/CCCSC(C)(O)CO: 230 ± 4
CC=C=O.CCO → C[C@@H](C=O)[C@H](C)O: 231 ± 1
C=C(C)C(C)=C=O.c1ccncc1 → C=C(C)C(C)(C=O)c1ccccn1: 309 ± 9
____________

O=C=CCCF.c1ccoc1 → O=C(CCCF)c1ccco1: 220 ± 3